Input:
<<<
Computed activation energies (electronic energies, gas phase; relative to separate molecules; closed-shell steps only; ±3 kJ/mol)

**C/C(=C/O)C(=S)CN(C)C**
* C/C(C=O)=C(/S)CN(C)C, barrier 31 kJ/mol  ([1,5] hydrogen shift)
* C=C(S)/C(C)=C\O.C=NC, barrier 231 kJ/mol
* CC(C=O)/C([S-])=C\[NH+](C)C, barrier 322 kJ/mol

---

**CBC.N#C/C=C\C#N**
* CB(C)C(C#N)CC#N, barrier 37 kJ/mol  (addition)
* CB(C)/N=C\C=C/C#N, barrier 49 kJ/mol  (addition)
* CB[C@H](C#N)[C@@H](C)C#N, barrier 104 kJ/mol
* CB(C)N=C=CCC#N, barrier 229 kJ/mol

---

**CN/C=C(\CC(C)C)OC**
* C=C(CNC)OC.C=CC, barrier 278 kJ/mol  (loss of propene)
* CNC[C@@]1(OC)C[C@@H](C)C1, barrier 444 kJ/mol

---

**CC(CBr)OP.CO/C=C/[SiH3]**
* CO[C@H](C[SiH3])PO[C@H](C)CBr, barrier 121 kJ/mol  (addition)
* COC[C@H]([SiH3])PO[C@@H](C)CBr, barrier 126 kJ/mol  (addition)
* CO[C@H](C[SiH3])PO[C@@H](C)CBr, barrier 226 kJ/mol  (addition)
* CCCBr.CO/C=C/[SiH2]OP, barrier 292 kJ/mol
* CO[C@H](C[SiH3])[C@@H](Br)[C@@H](C)OP, barrier 335 kJ/mol  (addition)

* * *

Isomers, calculated energies in kcal/mol (gas phase, electronic energies; best shapes found; from a machine-learned potential)

Cc1oncc1[SiH2]N  0
N=CC1([SiH2]N)CC1=O  19 ± 1
C=C1ONC=C1[SiH2]N  31 ± 1

C=C1CCCCB1N  0
C=CCC(=C)B(C)N  17 ± 1
C=CCB(N)C(=C)C  17 ± 1
C[C@]12CCC[C@H]1B2N  28 ± 1
C=CCCCCB=N  31 ± 1
C=C(B=N)CCCC  32 ± 1

CC#C/C=C(N)\C=C\C  0
CC1=C=CC(N)=CC1C  15 ± 1
C[C@H]1C#CC=C(N)[C@@H]1C  29 ± 1
C[C@H]1[C@H]2C(N)=C=C[C@@]12C  31 ± 1

CCC(=N)/C(Cl)=C(\C)O  0
C/C=C(N)\C(Cl)=C(/C)O  1 ± 1
C=C(O)/C(Cl)=C(\N)CC  4 ± 1
CCC(=N)[C@]1(Cl)C[C@H]1O  16 ± 1

N#C/C=C\N  0
N#CCC=N  7 ± 1
N=C=CC=N  27 ± 1

CSCCC(=O)CN  0
CS/C(=C/N)CCO  9 ± 1
CSC1(CN)CCO1  19 ± 1
COCCC(=S)CN  21 ± 1

C/C=C(\S)C(=O)OC(Br)CN  0
CCC(=S)C(=O)OC(Br)CN  3 ± 1
CCC(=S)[C@]1(O)NC[C@H](Br)O1  5 ± 1
CC/C(S)=C(/[O-])OC(Br)C=[NH2+]  42 ± 2

Cc1c[nH]cc1F  0
CC1=C(F)C=NC1  11 ± 1
CC1C=NC=C1F  17 ± 1
C/C(F)=C1/C=NC1  38 ± 1
CC1=C(F)[C]NC1  43 ± 1

C[C@H](Cl)[C@H](CC=O)CC=S  0
C=CSC(O)C/C=C(/C)Cl  9 ± 1
C=CS[C@H]1C[C@H]([C@H](C)Cl)O1  17 ± 1

O=C/C=C1\NCCC1O  0
O/C=C\C1=NCCC1O  3 ± 1
O=CCC1=NCCC1O  7 ± 1
CCN/C(C=O)=C\C=O  10 ± 1
N=C1C=COCCC1O  15 ± 1
C=CC(O)C(=N)CC=O  23 ± 1
O/C=C\[C@]12N[C@H]1C[C@@H]2O  49 ± 1

* * *

C#CC/C=C\C#N with 5 partners: lowest calculated barriers found (gas phase, no zero-point energy; relative to separate molecules; ±0.7 kcal/mol)

| partner | products | barrier (kcal/mol) | reaction energy (kcal/mol) |
|---|---|---|---|
| 1,3-butadiene | C#CC[C@@H]1CC=CC[C@@H]1C#N | 19.9 | -45.4 |
| vinyl alcohol | C#CC/C=C\C(=N)CC=O | 25.1 | -12.9 |
| methanol | C=C(C/C=C\C#N)OC | 46.9 | -36.8 |
| formic acid | C#CC/C=C\C(=N)OC=O | 26.3 | 0.2 |
| hydrogen chloride | C=C(Cl)C/C=C\C#N | 39.0 | -32.1 |
>>>

To do:
Write out the line further up that has "C/C(F)=C1/C=NC1".

Result:
C/C(F)=C1/C=NC1  38 ± 1

The Pathway to Excellence | Lead | Leadership Development
We need to adopt an approach to establishing and maintaining our leadership development progress – how we set goals and create personal habits that will result in a routine that is more likely to help us to meet program requirements and achieve the results that we deserve.
We need to sit down regularly and review our progress and goals in order to reshape, rewrite, and redesign our leadership development program. We need to be honest about the efficacy of our efforts. We need to be willing and able to modify all aspects of our program. All of this means that when we invest time and focus into our leadership growth, our purpose is clear, our practice is the best it can be, and our process is constantly being refined as we go. We need to demonstrate the willingness to exercise adaptive expertise and self-efficacy to improve what we do as a leader on The Pathway to Excellence.
This means we need to set aside time regularly to review the efficacy and impact of our leadership program on our own growth and development as well as the positive impact on those around us. Do we feel that we are constantly learning and being challenged? Are we developing new tactics and skills that have genuine applications in our lives? How are we growing as a leader, and is it helping us to be a good person? This process of review involves us taking a step back from what we are doing, and assessing whether or not it is working in the way we intended when we started. Different practices and programs will influence our leadership and learning styles in different ways. Without review, we may spend time and energy on a process that isn’t working as it should.
We also need a clear idea of the standards and expectations against which we are measuring our leadership. The challenge of review always comes down to separating process from our own personality. There are always soft and hard markers in life; many successful leaders are too tough on themselves, although this is not always the case. We need an objective, evidence-based way to understand whether or not we're actually growing as we ought to in our leadership. It also helps for us to establish these parameters in advance so that the passage of time does not interfere with our capacity to celebrate wins and tackle obstacles when appropriate.
"Average leaders raise the bar on themselves; good leaders raise the bar for others; great leaders inspire others to raise their own bar."
Orrin Woodward
In this sense, we need to be honest with ourselves and others about our progress and whether or not it’s working. Trying to mould ourselves into a program or course that is the wrong fit can't work. If we're not making progress, we can change ourselves, we can change our program, or a combination of both of these. We may even need to reconfigure our program all together if what we have in place now just isn't doing the job.
Part of being leader is about recognising when things go right, and when they do not – especially when the topic at hand is our own progress. This honesty should be married up with research, creative thinking, and and a willingness to take advice from people who either are engaging in a similar process, or have engaged in one in the past. In this way, we can adopt a responsive process towards ensuring that we make the best progress possible. We can also continue to evaluate our success against the milestones that we will have established for developing our leadership competencies at the beginning of our journey.
We can contemplate our Leadership Development Progress by considering the following questions: